… yesterday in Edmonton the weather was rather entertaining, you see as I was eating dinner with my folks (a belated birthday outing) at a delicious restaurant (Sushi Garden), looking out the window of the restaurant led us to remark at the fact that the sun was shining beautifully but it was POURING rain. Fortunately… Continue reading On sunshowers and rainbows…
Category: Uncategorized
So there was this chicken chain…
… that doesn't need any more publicity negative or positive. But it seems unusual to me that the battle for/against lgbt rights be fought partly in choosing to frequent a particular fast-food joint. Don't get me wrong, it's not like I haven't eaten at this chain before (although I will say that it has been… Continue reading So there was this chicken chain…
'''
Loss of acetylene, calculated (gas phase, electronic energies; products apart; closed-shell steps only; from a machine-learned potential, ±0.7 kcal/mol)

(barrier, reaction energy; kcal/mol)
C=CC(C=S)OP → C#C.PO/C=C/S: 60.2, 37.5
C=CN(C#CC)N(C)C → C#C.CC=C=NN(C)C: 65.7, 25.1
C=CC1(C=C)C[C@@H](N)[C@@H](N)O1 → C#C.C/C=C1\C[C@@H](N)[C@@H](N)O1: 73.7, 34.6
C=COC/C=N/CCOP → C#C.OC/C=N/CCOP: 84.1, 33.6
'''
So I'm definitely a cat person…
… for which I blame some great formative experiences and some less so. You see when I was a kid I was in a grade 2/3 split class for both grades 2 and 3. And my teacher, Mme. Doyle, was a HUGE cat person. In fact all of our art projects were themed about cats,… Continue reading So I'm definitely a cat person…
The piece is interrupted here by a data listing:
/*
Calculated reactions (electronic energies, gas phase; reactants and products apart; closed-shell steps only)

reactant: C[C@@:1]1(C(=O)F)[N:2]2[CH2:3][C@:4]12F
product: C/[C:1](C(=O)F)=[C:4](\F)[N:2]=[CH2:3]
bonds: broken C1–N2, C3–C4
reaction energy: -1.35 ± 0.03 eV
barrier: 1.36 ± 0.03 eV

reactant: C[C@:1]1(C(F)=[O:2])[C@]2(F)[N:3]1[CH2:4]2
product: C/[C:1](=C(\F)[OH:2])C1(F)[N:3]=[CH:4]1
bonds: broken C1–N3, C4–H5; formed O2–H5
reaction energy: 0.19 ± 0.03 eV
barrier: 2.31 ± 0.03 eV

reactant: C[C@@]1(C(=O)F)[N:1]2[CH2:2][C@:3]12[F:4]
product: CC1(C(=O)F)[N:1]=[C:3]1[CH2:2][F:4]
bonds: broken N1–C2, C3–F4; formed C2–F4
reaction energy: -0.56 ± 0.03 eV
barrier: 2.74 ± 0.03 eV

reactant: C[C@@:1]1(C(=O)F)[N:2]2C[C@:3]12[F:4]
product: C[C:1](C(=O)F)([C:3]1=[N:2]C1)[F:4]
bonds: broken C1–N2, C3–F4; formed C1–F4
reaction energy: -0.30 ± 0.03 eV
barrier: 2.81 ± 0.09 eV

reactant: O=C(F)[C@@:2]1([CH3:1])[C@@]2(F)C[N:3]21
product: O=C(F)[C:2](C1(F)C[NH:3]1)=[CH2:1]
bonds: broken C1–H4, C2–N3; formed N3–H4
reaction energy: -0.83 ± 0.03 eV
barrier: 3.09 ± 0.03 eV

* * *

reactant: C[C:3](CC(=[CH2:1])[CH2:2]N)=[O:4]
product: C[C:3]1([OH:4])CC(=[CH:2]N)[CH2:1]1
bonds: broken C2–H5; formed C1–C3, O4–H5
reaction energy: 0.59 ± 0.02 eV
barrier: 2.71 ± 0.02 eV

reactant: C=C(CN)[CH2:1]C(C)=[O:2]
product: C=C(CN)/[CH:1]=C(\C)[OH:2]
bonds: broken C1–H3; formed O2–H3
reaction energy: 0.44 ± 0.02 eV
barrier: 2.85 ± 0.02 eV

reactant: C=C(CN)CC([CH3:1])=[O:2]
product: C=C(CN)CC(=[CH2:1])[OH:2]
bonds: broken C1–H3; formed O2–H3
reaction energy: 0.57 ± 0.02 eV
barrier: 3.01 ± 0.02 eV

reactant: CC([CH2:3][C:2](CN)=[CH2:1])=[O:4]
product: CC(=[CH2:3])[OH:4].NC[C:2]#[CH:1]
bonds: broken C1–H5, C2–C3; formed O4–H5
reaction energy: 2.10 ± 0.02 eV
barrier: 3.15 ± 0.02 eV

reactant: C[C:3]([CH2:2]C(CN)=[CH2:1])=[O:4]
product: C[CH:3]1[CH:2]=C(CN)[CH2:1][O:4]1
bonds: broken C2–H5; formed C1–O4, C3–H5
reaction energy: 0.29 ± 0.02 eV
barrier: 3.20 ± 0.09 eV

* * *

reactant: C[C@H](S)[C@@H]1CC[C:1]([OH:2])([OH:3])C1=N
product: C[C@H](S)[C@@H]1CC[C:1](=[O:3])C1=N.[OH2:2]
bonds: broken C1–O2, O3–H4; formed O2–H4
reaction energy: 0.33 ± 0.03 eV
barrier: 2.06 ± 0.03 eV

* * *

reactant: C=CB(O)[OH+:1][BH3-:2]
product: C=CB(O)[O:1][BH2:2].[H:3][H:4]
bonds: broken O1–H3, B2–H4; formed H3–H4
reaction energy: -0.43 ± 0.02 eV
barrier: 1.21 ± 0.02 eV

* * *

reactant: CC1C[CH:2]=C1[OH:3].CO[C@@H]1S[C@@H]1[NH2:1]
product: CC1C[CH2:2]C1=[O:3].CO[C@@H]1S[C@@H]1[NH2:1]
bonds: broken N1–H4, O3–H5; formed N1–H5, H4–C2
reaction energy: -0.64 ± 0.04 eV
barrier: 1.13 ± 0.04 eV

* * *

reactant: C/[C:1](O)=C(/Cl)[S:2][C:3](C)(C)[OH:4]
product: C[C:3](C)=[O:4].C[CH:1](O)C(Cl)=[S:2]
bonds: broken S2–C3, O4–H5; formed C1–H5
reaction energy: 0.67 ± 0.03 eV
barrier: 1.67 ± 0.03 eV

reactant: C/C(O)=C(/Cl)[S:1][C:2](C)(C)[OH:3]
product: C/C(O)=C(/Cl)[SH:1].C[C:2](C)=[O:3]
bonds: broken S1–C2, O3–H4; formed S1–H4
reaction energy: 0.55 ± 0.03 eV
barrier: 2.04 ± 0.03 eV

reactant: C/[C:1](O)=C(/Cl)[S:2][C:3](C)(O)[CH3:4]
product: C[C:3](O)=[CH2:4].C[CH:1](O)C(Cl)=[S:2]
bonds: broken S2–C3, C4–H5; formed C1–H5
reaction energy: 1.15 ± 0.03 eV
barrier: 2.14 ± 0.03 eV

reactant: C/C(O)=C(/Cl)S[C:1](C)([CH3:2])[OH:3]
product: C/C(O)=C(/Cl)S[C:1](C)=[CH2:2].[OH2:3]
bonds: broken C1–O3, C2–H4; formed O3–H4
reaction energy: 0.68 ± 0.03 eV
barrier: 3.24 ± 0.03 eV

* * *

reactant: C[C@@H]1S[C@@]1(F)[SH:3].N#CC1N[C:2]1=[CH2:1]
product: C[C@@H]1S[C@@]1(F)[S:3][C@@:2]1([CH3:1])N[C@@H]1C#N
*/
-- end --
Warm weather, Olympics, and Errands…
To be short, the title of this post summarizes my yesterday (well that and continuing to read the book Sex at Dawn, which I'm finding a rather good read). It was VERY warm yesterday and there were weather alerts across the province because the weather conditions were perfect for well funnel clouds and storms and… Continue reading Warm weather, Olympics, and Errands…
Slowly getting back on track *this transmission interrupted by strange technical errors*…
So it feels good getting back into the groove of things with my daily life in Edmonton. I've been board gaming (went to an excellent Christmas in July party on the weekend) and slowly getting used to a routine of sorts… or at least trying to… Today (and lately) especially has been a bit weird.… Continue reading Slowly getting back on track *this transmission interrupted by strange technical errors*…
Photos from Hamburg! :)
So if you want to see the photos I have from Hamburg, here's the set. I still haven't tagged everyone (partially because it takes time and partially because I keep missing people when I go through the album, or because while I may have friended someone I can't find them when it comes to tagging… Continue reading Photos from Hamburg! 🙂
This year's trip to Capital Ex… and my troubles sleeping properly…
So this morning I awoke to a spam-like phone call. This is unfortunate as I did not sleep well (out of the past 6 nights, I've slept well only 2 out of them, those being Saturday night and Wednesday night — probably partially due to pure exhaustion). I'm imagining that jet lag has a lot… Continue reading This year's trip to Capital Ex… and my troubles sleeping properly…
A great birthday! :)
So I had a pretty awesome birthday. Sure there were aspects that were less than ideal (mostly in the morning when I didn't sleep well or when I felt kind of jet lagged… or when I attempted to use a coupon for a restaurant but found it was closed for renovations though the website claimed… Continue reading A great birthday! 🙂
It's my birthday! :)
And I'm a happy woman today! 🙂 I'm not even going to think about negative things… or at least I'm going to try not to! 🙂
The page is interrupted here by a table of results:
=====
Calculated reaction energies (gas phase, electronic energies; reactants and products apart; ±0.6 kcal/mol)

C[S+](C)[CH2-:2].O=[C:1]=CC[SiH3]>>C[S+](C)[CH2:2]/[C:1]([O-])=C/C[SiH3]
formed C1–C2
ΔE = -32.8 kcal/mol

CC#CN=[C:1]=[O:2].C[CH2:3]C([SiH3])=[O:4]>>CC#C/N=[C:1](/[OH:2])[O:4]/C([SiH3])=[CH:3]\C
broken C3–H5; formed C1–O4, O2–H5
ΔE = -0.3 kcal/mol

CCC(=O)[SiH3:3].C[C:1]#[C:2]N=C=O>>CCC(=O)[SiH2:3]/[C:1](C)=[CH:2]\N=C=O
broken Si3–H4; formed C1–Si3, C2–H4
ΔE = -50.4 kcal/mol

CC#[C:1][N:2]=C=[O:3].CCC(=O)[SiH3:4]>>C(#[N:2])[OH:3].CC#[C:1][SiH2:4]C(=O)CC
broken C1–N2, Si4–H5; formed C1–Si4, O3–H5
ΔE = -4.4 kcal/mol

NNP[C:1]([OH:2])([F:3])[CH:4]=[O:5]>>NNP[C:1](=[O:2])[CH:4]([F:3])[OH:5]
broken C1–F3, O2–H6; formed F3–C4, O5–H6
ΔE = -4.9 kcal/mol

O=CC(O)(F)[PH:2]N[NH2:1]>>O=CC(O)(F)[P-:2]N[NH3+:1]
broken P2–H3; formed N1–H3
ΔE = 26.3 kcal/mol

N[NH:1][PH:2]C(O)(F)[CH:3]=[O:4]>>N/[N:1]=[P:2]/C(O)(F)[CH2:3][OH:4]
broken N1–H5, P2–H6; formed C3–H6, O4–H5
ΔE = -1.7 kcal/mol

NNP[C:1](C=O)([OH:2])[F:3]>>NNP[C:1](C=O)=[O:2].[FH:3]
broken C1–F3, O2–H4; formed F3–H4
ΔE = 7.5 kcal/mol

NN[PH:1][C:2](O)(C=O)[F:3]>>NN/[P:1]=[C:2](\O)C=O.[FH:3]
broken P1–H4, C2–F3; formed F3–H4
ΔE = -2.3 kcal/mol

NN[PH:1][C:2](O)(C=O)[F:3]>>NN/[P:1]=[C:2](/O)C=O.[FH:3]
broken P1–H4, C2–F3; formed F3–H4
ΔE = 6.5 kcal/mol
=====
Hamburg: volunteering at DH2012 and other adventures
So I got home from my most recent trip on Saturday evening. And it was quite the trip, in more ways than I previously expected: All was fine of course until I left Edmonton (slightly delayed) and discovered that my in flight entertainment system had a defective headphone jack, resulting in my not being able… Continue reading Hamburg: volunteering at DH2012 and other adventures